Thanks to such a favourable location we are able to regularly inspect orchards, vegetable and fruit crops of our suppliers.
We keep controlling the plant protection products used by farmers.
Isomers, calculated energies in kcal/mol (gas phase, no zero-point energy; best shapes found; ±0.6 kcal/mol)

isomer,energy
CC(=O)C1=CC(CO)O1,0.0
CC(=C=O)O/C=C/CO,12.1
CC1=C2O[C@@H](CO)[C@@H]2O1,58.4

isomer,energy
O=C1OONN1CF,0.0
O=[NH+]CN(F)C(=O)[O-],18.4
O=C1OONCN1F,33.2

isomer,energy
C[C@@]1(C=O)N=CC[C@H]1N,0.0
C[C@@]1(C=O)NC=C[C@H]1N,4.5
N[C@@H]1CC(=C=O)[C@@H](N)C1,6.8
C=C1[C@@H](N)C=CN[C@@H]1O,9.8
C=C(C=O)C(N)CC=N,14.7

isomer,energy
CC1(O)CN(O)C=CN1,0.0
CC1(O)CN(O)CC=N1,0.9
CC(=O)CN(O)CC=N,9.1
CC(C)(O)/N=C\CN=O,24.6

isomer,energy
C[C@@H]1S[C@H](Cl)NC1=O,0.0
CC(C=O)SC(=N)Cl,25.5
C[C@@H]1S[C@H](Cl)N2O[C@H]12,69.0

isomer,energy
CCC1=NNC(C)O1,0.0
C=CO/C(CC)=N\N,22.9
CC[C@@]1(N=N)O[C@@H]1C,32.3
C=CO/C(=C\C)NN,36.9

-----

Calculated relative energies of isomers, kcal/mol (gas phase, electronic energies; best shapes found; machine-learned potential, ±0.6 kcal/mol)

C[C@]12C[C@@]1(C=O)CCC=C2Cl < C=C/C(Cl)=C1\CC/C(=C\O)C1 < C=C/C(Cl)=C(\C)CC(=C)C=O < C=C/C(Cl)=C(\C)[C@H]1C[C@H]1C=O
0.0, 6.2, 11.4, 19.1

C=NC(C)NB(N)O < CC1NCB(O)N1N < CC1N(C)B(O)N1N < CC1NCNN1BO < CC1NCOBN1N < CC(N=N)N(C)BO < C=NC(C)N(N)BO
0.0, 38.3, 42.7, 45.5, 48.6, 54.6, 55.9

C[C@@]12CC[C@@H]1O[C@@H](N)C2 < CC1(CCC=O)CCN1 < C[C@]12CCNO[C@H]1CC2 < C=CONCCC(=C)C < CC1(CCNO)C=CC1
0.0, 13.0, 38.1, 53.5, 57.4

CN(C)C(=S)C=N < CN(C)C1=NC1S < CN(C)C1N=C1S < CN(C)C1(S)C=N1 < [CH]/N=C(\S)N(C)C < C[NH+](C)C1([S-])C=N1
0.0, 28.3, 35.6, 40.7, 51.8, 55.0

CC/C(Br)=C(\C)C(C)CC < C=C(CC)[C@H](C)[C@H](Br)CC < CC[C@H]1C[C@]1(C)[C@H](Br)CC
0.0, 1.6, 4.6

COC1=C(N)SCC1=O < COSCC(N)=C=C=O < COC(=C=O)C1(N)CS1
0.0, 41.1, 42.2

CC(=O)C#C/C(Cl)=C\OCF < CC(=O)C1=C=C(Cl)C(F)OC1 < O=C1C/C1=C/C(Cl)=C\OCF
0.0, 1.7, 16.5

C=C1C=CSC(C)=N1 < C=C1C=CSC(=C)N1 < CC12CC(=N1)C=CS2 < CC1=NC2=CC(C2)S1
0.0, 10.8, 61.2, 61.4

CCC1=CNCC1C < C/C=C1/CNCC1C < C=C1CNCC1CC < CC[C@]12CNC[C@H]1C2 < CCC12CCCN1C2 < C=NC[C@H]1C[C@@H]1CC < C=NCC1(CC)CC1
0.0, 4.6, 6.6, 9.3, 10.7, 24.0, 24.9

C=NC(C)COCC=N < C=N[C@H](C)[C@H](C=N)OC < C=N[C@H](C)[C@H]1OC[C@@H]1N < C=N[C@H](C)[C@H]1[OH+]C[C-]1N
0.0, 0.6, 2.3, 90.5

-----

Calculated reactions (gas phase, no zero-point energy; products apart; machine-learned potential)

reactant: CN1CC[N:1](C#[C:2]O)[CH:3]1[NH2:4]
product: CN(CC[N:1]=C=[CH:2]O)[CH:3]=[NH:4]
bonds: broken N1–C3, N4–H5; formed C2–H5
reaction energy: -14.8 ± 0.7 kcal/mol
barrier: 30.6 ± 0.7 kcal/mol

reactant: CN1CC[N:1](C#CO)[CH:2]1[NH2:3]
product: CN(CC[NH:1]C#CO)[CH:2]=[NH:3]
bonds: broken N1–C2, N3–H4; formed N1–H4
reaction energy: 1.4 ± 0.7 kcal/mol
barrier: 50.9 ± 0.7 kcal/mol

reactant: CN1CCN(C#[C:1][OH:2])C1N
product: CN1CC[N+](=C=[CH:1][O-:2])C1N
bonds: broken O2–H3; formed C1–H3
reaction energy: -10.9 ± 0.7 kcal/mol
barrier: 52.5 ± 0.7 kcal/mol


reactant: CCO[C@@H:1]([OH:2])[C@@:3](C)(C#[N:4])SN
product: CCO[CH:1]=[O:2].C[C:3](=C=[NH:4])SN
bonds: broken C1–C3, O2–H5; formed N4–H5
reaction energy: 24.0 ± 0.8 kcal/mol
barrier: 42.3 ± 0.8 kcal/mol

reactant: CCO[C@@H](O)[C@](C)(S[NH2:3])[C:1]#[N:2]
product: CCO[C@@H](O)[C@]1(C)S[NH:3][C:1]1=[NH:2]
bonds: broken N3–H4; formed C1–N3, N2–H4
reaction energy: 10.1 ± 0.8 kcal/mol
barrier: 76.9 ± 0.8 kcal/mol

reactant: CCO[C@@H]([OH:1])[C@@:2](C)([C:3]#N)[S:4][NH2:5]
product: CCO[C@H]1[O:1][C@:2]1(C)[S:4][C:3]#N.[NH3:5]
bonds: broken O1–H6, C2–C3, S4–N5; formed O1–C2, C3–S4, N5–H6
reaction energy: 25.7 ± 0.8 kcal/mol
barrier: 77.2 ± 0.8 kcal/mol


reactant: CC1=CN(O)[C:1]([CH3:2])([Cl:3])O1
product: CC1=CN(O)[C:1](=[CH2:2])O1.[ClH:3]
We ensure repeatable quality of the finished product in accordance with the requirements of our customers.
Our HACCP system ensures that hazards such as the presence of foreign bodies or any other contamination of the crop are virtually impossible.
The page is interrupted here by a data listing:
<<<
[1,6] hydrogen shift: 4 computed examples (electronic energies, gas phase; ±3 kJ/mol)

barrier, reaction energy in kJ/mol
- CC12CN1C(SC#CCl)=C2O → CC12CN1C([S+]=C=CCl)=C2[O-]: 97, 15
- C=C(C=O)/C(F)=C(/C)NC → C=[NH+]/C(C)=C(F)\C(C)=C\[O-]: 123, 64
- C=NCC(=S)C#CN → C=[NH+]CC([S-])=C=C=N: 136, 106
- CNC(F)=C=C=C=O → C=[NH+]C(F)=C=C=C[O-]: 207, 51

* * *

Computed reactant, transition state and product (gas phase, electronic energies; from a machine-learned potential, ±0.6 kcal/mol)

C=C[C@H]1CC=C1[C@@H](C)N → C=C/C=C(\C=C)C(C)N (ring opening)

Reactant (Å):
C -1.488 -0.930 -1.959
C -0.489 -1.710 -1.549
C 0.487 -1.371 -0.473
C 1.919 -0.933 -0.953
C 1.674 0.328 -0.159
C 0.433 -0.017 0.220
C -0.605 0.650 1.073
C 0.031 1.258 2.320
N -1.342 1.626 0.260
H -2.137 -1.244 -2.764
H -1.678 0.031 -1.496
H -0.331 -2.673 -2.028
H 0.554 -2.196 0.242
H 1.987 -0.796 -2.032
H 2.738 -1.566 -0.610
H 2.301 1.188 0.042
H -1.330 -0.111 1.377
H 0.554 0.504 2.907
H -0.728 1.724 2.949
H 0.752 2.025 2.032
H -2.019 2.109 0.837
H -0.697 2.328 -0.084

Transition state (Å), 38.0 kcal/mol above it:
C -1.207 -0.690 -2.421
C -0.506 -1.600 -1.736
C 0.003 -1.399 -0.372
C 2.029 -0.735 -0.983
C 1.339 0.390 -0.453
C 0.231 -0.098 0.194
C -0.576 0.518 1.304
C 0.306 1.037 2.435
N -1.448 1.542 0.711
H -1.569 -0.908 -3.415
H -1.434 0.275 -1.990
H -0.350 -2.585 -2.163
H -0.247 -2.226 0.298
H 2.560 -0.707 -1.930
H 2.330 -1.518 -0.305
H 1.635 1.423 -0.599
H -1.237 -0.259 1.696
H 0.902 0.231 2.866
H -0.302 1.477 3.227
H 0.991 1.798 2.061
H -1.991 1.992 1.438
H -0.876 2.267 0.293

Product (Å), at -5.6 kcal/mol:
C -0.732 -1.374 -2.779
C -0.653 -1.944 -1.572
C -0.760 -1.254 -0.282
C 1.791 0.502 -1.200
C 0.556 0.807 -0.801
C -0.273 -0.054 0.069
C -0.530 0.484 1.463
C 0.716 0.337 2.336
N -1.017 1.866 1.372
H -0.667 -1.970 -3.677
H -0.864 -0.307 -2.894
H -0.557 -3.022 -1.518
H -1.309 -1.798 0.482
H 2.363 1.179 -1.819
H 2.248 -0.440 -0.931
H 0.127 1.765 -1.080
H -1.339 -0.105 1.897
H 1.008 -0.709 2.427
H 0.528 0.733 3.334
H 1.550 0.886 1.899
H -1.356 2.160 2.279
H -0.246 2.485 1.148

Changing bonds at start, saddle and product (Å; atoms numbered as listed): C3-C4 1.57, 2.22, 3.23
>>>
What kinds of fruit are the healthiest ones? Which vegetables are the healthiest? These are the questions we keep asking ourselves rather frequently. One of the key products that provide the body with numerous types of vitamins are vegetables and fruit. Eating them is essential due to the fact that they provide the body with many vitamins and are low in calories. They are a very rich source of several B vitamins, potassium, antiscorbutic vitamin, and fibre.
-- a table of results --
Loss of ethane: 10 computed examples (gas phase, electronic energies; products apart; closed-shell steps only; from a machine-learned potential)

reaction energy in eV
- CCC(C)/C=C(/C)S → C/C=C\C(C)=S.CC: +0.92 ± 0.02
- CCC(O)(O)C(C)[SiH3] → CC.CC([SiH3])C(=O)O: -0.14 ± 0.02
- CCC/C=N\C(C)(F)CC → CC.CC/C=C/N=C(/C)F: +0.63 ± 0.03
- CCC1(S)N=C(O)CO1 → CC.OC1=NC(=S)OC1: +0.46 ± 0.03
- C=CC(O)(C=C)CC → C=CC(=O)C=C.CC: +0.36 ± 0.01
- CCC(C)(O)CCl → CC.CC(=O)CCl: +0.61 ± 0.02
- CCC(=C=C(C)N)CO → CC.CC(=N)C#CCO: +0.94 ± 0.03
- CCC(F)(NN)C(C)=S → CC.CC(=S)/C(F)=N/N: +0.43 ± 0.03
- C/C=C/NC(C)CC → C/C=N\C=C\C.CC: +0.81 ± 0.02
- C=C(NN)C(N)(F)CC → C=C(NN)C(=N)F.CC: +0.79 ± 0.03
Why are fruit and vegetables healthy in general? Summer-type fruits that are particularly rich in antiscorbutic vitamin include the following: cherry, rhubarb, redcurrant and blackcurrant. An important component of vegetable and fruit products is also carotene, i.e. vitamin A, which is responsible for the growth of young organisms. It ensures a radiant look of the skin and healthy eyesight. Carrots, peas and pumpkins are excellent sources of this vitamin. Polyphenols are another very valuable compounds that are found in plant products, e.g. in onion, spring onion, broccoli and beans. It may sound surprising but is useful to know that in the case of polyphenols, heat treatment often increases their content in food products. A healthy diet also includes providing the body with the right amount of fibre, which is responsible for the proper functioning of the digestive system. Although we associate fibre mostly with wholegrain products, nevertheless we can also find it in vegetables and fruits: raspberries, tomatoes, peas and autumn Polish fruits, such as apples or other.
Everybody knows that fruit and vegetables are healthy. What are they ways to provide the body with the right amount of fruit and vegetables in winter or autumn? In autumn and winter in particular, we have a limited access to fresh fruit and vegetables. Even your favourite fruit and vegetable store does not offer a very wide assortment then. How to deal with such a situation? Nothing can disturb the process of continuing to take care of your vegetable and fruit diet. How to do it? Our frozen fruits and vegetables are the answer. Run Chłodnia freezes summer fruits and delicious vegetables instantly after picking them in full season to preserve their unique taste. And because of this you can enjoy their flavour all year round. Run Chłodnia company is located in the centre of Poland, in the heart of Kujawy, i.e. in Włocławek. The region is rich in orchards and farmland. Thanks to this, we have the opportunity to control the orchards, vegetable and fruit crops of our suppliers on a regular basis.
Frozen vegetables and fruit should be treated as a convenience! Storing vegetables and types of fruit in the freezer is very simple. Once they are taken out of the freezer and defrosted, they taste delicious, suggest summerlike flavour. Thanks to this, we have access to vitamins in vegetables and fruit all year round. We care about the quality and repeatability of our products. Acting locally, we are able to guarantee that. At the same time, we also keep control over the kinds of plant protection products used on fields and orchards.
What do you prefer and choose: fruit or vegetable? It really does not matter. Both of these products are not only very tasty but they are crucial and indispensable for the proper functioning of our body. Therefore, you should eat vegetables and fruit whenever you feel like it. If you don't currently have access to seasonal fruit or green vegetables, go ahead and reach for the frozen ones. It is worth looking for and finding a vegetable and fruit producer who cooperates with local farmers, picks fruit and vegetables in the best period of their growth when they are the tastiest.